class BitcasaDownload(object):
    def __init__(self, args, client, should_exit):
        log.debug("source dir: %s", args.src)
        log.debug("destination dir: %s", args.dst)
        log.debug("temp dir: %s", args.temp)
        log.debug("upload: %s", args.upload)
        if args.upload:
            log.debug("provider: %s", args.provider)
        log.debug("log dir: %s", args.logdir)
        log.debug("recursion: %s", args.rec)
        log.debug("depth: %s", args.depth)
        log.debug("max folder threads: %s", args.folderthreads)
        log.debug("max download threads: %s", args.threads)
        log.debug("progress: %s", args.progress)
        log.debug("silent queuer: %s", args.silentqueuer)
        log.debug("single: %s", args.single)

        #bittcasa base64 encdoded path
        self.basefolder = args.src
        if args.single:
            log.debug("Downloading single file. Setting max threads to 1")
            args.threads = 1
            args.folderthreads = 1

        self.args = args

        self.should_exit = should_exit
        self.client = client
        self.session = requests.Session()
        self.results = results.Results(args.logdir, should_exit, args.nofilelog)

        # Threads        
        self.download_threads = []
        self.upload_threads = []
        self.copy_threads = []
        self.folder_threads = []

        self.status = Status(should_exit)
        self.shutdown_sent = False

    def shutdown(self):
        if not self.shutdown_sent:
            self.shutdown_sent = True

    def get_status(self):
        return self.status

    def process(self, base=None):
        log.debug("Getting base folder")
        if self.args.upload and self.args.local and base is None:
            base = BitcasaFolder(None, "root", self.basefolder)
            remainingtries = 3
            apiratecount = 1
            while base is None and remainingtries > 0 and not self.should_exit.is_set():
                    base = self.client.get_folder(self.basefolder)
                except BitcasaException as e:
                    remainingtries -= 1
                    if e.code == 9006:
                        apiratecount += 1
                        remainingtries += 1
                        log.warn("API rate limit reached. Will retry")
                        log.warn("Couldn't get base folder %s. Will retry %s more times", e.code, remainingtries)

                    if remainingtries > 0:
                        time.sleep(10 * apiratecount)
                        log.error("Error could not retrieve base folder")
        if self.should_exit.is_set():
        log.debug("Queuing base folder")
        folder = {
            "folder": base,
            "path": "",
            "depth": 0

        if self.args.upload:
            folder["folder_id"] = self.args.dst
        step2_args = ( self.status, self.should_exit, self.results, self.args )
        download_args = ( self.status, self.should_exit, self.session, self.results, self.args)
        folder_args = ( self.status, self.results, self.args, self.should_exit )

        if not self.args.dryrun and not self.args.local:
            log.debug("Starting Downloaders")
            for qid in xrange(self.args.threads):
                qid += 1
                download_thread = threading.Thread(target=DownloadThread, args=download_args, name="Download %s" % qid)
                download_thread.daemon = True
        log.debug("Starting Queuers")
        for qid in xrange(self.args.folderthreads):
            qid += 1
            folder_thread = threading.Thread(target=FolderThread, args=folder_args, name="Queuer %s" % qid)
            folder_thread.daemon = True

        if not self.args.dryrun and self.args.upload:
            log.debug("Starting Uploaders")
            for qid in xrange(self.args.threads):
                qid += 1
                upload_thread = threading.Thread(target=UploadThread, args=step2_args, name="Upload %s" % qid)
                upload_thread.daemon = True
        elif not self.args.dryrun and self.args.temp:
            log.debug("Starting Movers")
            for qid in xrange(self.args.threads):
                qid += 1
                copy_thread = threading.Thread(target=CopyThread, args=step2_args, name="Move %s" % qid)
                copy_thread.daemon = True
        if self.args.progress:
            self.status_thread = threading.Thread(target=self.status.StatusThread, args=(self.args.upload, self.args.temp, self.should_exit), name="Progress")
            self.status_thread.daemon = True

    def process_single(self):
        log.debug("Getting file info")
        myfile = None
        if self.args.upload and self.args.local:
            size = 0
            name = ""
                if os.path.isdir(self.basefolder):
                    raise OSError("Incorrect file")
                size = os.path.getsize(self.basefolder)
                name = os.path.basename(self.basefolder)
            except OSError:
                log.exception("Error getting file")
            myfile = BitcasaFile(None, self.basefolder, name, None, size)
            fold = BitcasaFolder(None, "root", "", items=[myfile])
            remainingtries = 3
            apiratecount = 1
            while myfile is None and remainingtries > 0 and not self.should_exit.is_set():
                    myfile = self.client.get_file_meta(self.basefolder)
                except BitcasaException as e:
                    remainingtries -= 1
                    if e.code == 9006:
                        apiratecount += 1
                        remainingtries += 1
                        log.warn("API rate limit reached. Will retry")
                        log.warn("Couldn't get file %s. Will retry %s more times", e.code, remainingtries)

[a table of results, not part of this page]
'''
[1,4] hydrogen shift, calculated barrier and reaction energy (gas phase, no zero-point energy; closed-shell steps only)

(barrier, reaction energy; eV)
COC=C=C(C)C(C)C → C=[O+][CH-]/C=C(/C)C(C)C: 2.00 ± 0.02, 1.30 ± 0.09
O=C(Cl)N=C=CS → O=C(Cl)[NH+]=C=C[S-]: 1.90 ± 0.03, 0.91 ± 0.02
C=C(NS)/C(O)=C/Cl → CC(=[NH+]/S)/C([O-])=C/Cl: 1.97 ± 0.02, 1.29 ± 0.02
CN1C=C(N)C(O)(O)C1=S → C[NH+]1C=C(N)C([O-])(O)C1=S: 2.43 ± 0.03, 2.22 ± 0.03
CC(=O)/[NH+]=C/OCB(O)O → CC(=[OH+])N[C]OCB(O)O: 1.62 ± 0.03, 1.52 ± 0.03
C=NCN(O)C(=C)C=N → C=NC/[N+]([O-])=C(/C)C=N: 1.34 ± 0.03, -0.23 ± 0.03
'''

                    if remainingtries > 0:
                        time.sleep(10 * apiratecount)
                        log.error("Error could not retrieve file")
            fold = BitcasaFolder(self.client, "root", "", items=[myfile])
        log.debug("Got file info")

    def end_process(self):
        # Give the queuers time to catch up
            if not self.should_exit.is_set():
        except (KeyboardInterrupt, IOError):

        log.debug("Finished waiting")

        #Log final speed and statistics
        if not self.args.dryrun:
            self.status.final_status(self.args.upload, self.args.temp, final=True)
Esempio n. 2
class Peer( threading.Thread ):
    Peer is the iplementation the interface defined in the provided peer.h file. 
    Peers run as their own thread, working through a queue of requests (rQueue)

    # ----------------
    # ----------------

    def join( self ):
        Notifies all peers that this peer is joining in the network.
        if self.joined: 
            return 'Joining BitTorrent network' )
        self.joined = True
        self.peerTCPServer = PeerTCPServer()
        self.peerTCPServer.init(, self.port, self )
        connectSucess = False
        for p in self.peers:
            result = self.sendStatus( p , True )
            connectSucess = connectSucess or result
        if connectSucess:
            return RETURNCODES['errOk']
            return RETURNCODES['errNoPeersFound']

    def leave( self ):
        Notifies all peers that this peer no longer in the network.
        if not self.joined: 
            return 'Submitting request to leave network' )
        package = { 'packageType': 'command',
                    'command': 'leave' }
        self.rQueue.put( package )

        return RETURNCODES['errOk']

    def query( self, status ):
        Copies this peer's status into the given status.
        Returns this peer's status (for good measure).
        self.status.copyStatus( status )
        localStatus = self.status.getStatus()
        print '---PEER STATUS----'
        for f in localStatus:
            print f['filename']
            print f
        print ''
        return RETURNCODES['errOk']

    def insert( self, filename ):
        Inserts the provided filename into the bittorent network.
            filepath = os.path.join( os.getcwd(), self.filesDir, filename )
            if not os.path.isfile( filepath ):
                logging.error( 'File Invalid or does not exist: ' + filename )
                return RETURNCODES['errUnknownWarning']
       'Submitting request to insert file: ' + filename )
                filesize = os.path.getsize( filepath )
                package = { 'packageType': 'command',
                            'command': 'insert',
                            'filename': filename,
                            'filepath': filepath,
                            'filesize': filesize }
                self.rQueue.put( package )
                return RETURNCODES['errOk']
        except Exception as inst:
            logging.error ( 'Exception while inserting file: ' + str( type( inst ) ) )
    def remove( self, filename ):
        """Remove specified file from the network"""
        if not self.status.checkForFile( filename ):
            return RETURNCODES['errUnknownWarning']
        package = { 'packageType': 'command',
                    'command': 'remove',
                    'filename': filename }
        self.rQueue.put( package )
        return RETURNCODES['errOk']

    # --------------------------------
    # --------------------------------

    def run( self ):
        Run method called upon thread start
        Continuously processes requests or sends out file chunks
        i = 1
        while True :
                if not self.rQueue.empty():
                    # Process request in queue
                    package = self.rQueue.get()
                    if package == 'shutdown':
               'Shutdown token found in rQueue' )
                    self.processRequest( package )
                elif self.joined and i == 0:
                    # Periodically query peers to get up-to-date statuses
                    i = (i + 1) % QUERYRATE
                elif self.joined:    
                    # Attemp to share a chunk with all active peers
                    i = (i + 1) % QUERYRATE
                    time.sleep( 0.0005 )
            except Exception as inst:
                logging.error ( 'Exception in Peer run: ' + str( type( inst ) ) )

    def init( self, host, port, peers, dirName ): 'Initializing new peer ' + self.getPeerKey( host, port ) )
        self.filesDir = dirName = host
        self.port = port
        self.peers = peers
        self.peerKey = self.getPeerKey( host, port )
        self.activePeers = {}
        self.waitingQueries = []
        self.joined = False
        self.status = Status( self.peerKey )
        self.status.registerPeer( self.peerKey, {} )
        self.sender = Sender( self )
        self.rQueue = Queue()
        self.shutdownFlag = False

    def shutdown( self ):
        """Stop peer's thread to allow for program termination""" 'Shutting down Peer' )
        self.shutdownFlag = True
        self.rQueue.put( 'shutdown' )
        super( Peer, self ).join() # wait for thread to finish

    def processRequest( self, package ):
        """Process request from peer's request queue"""
        if package == None: 
            logging.error( 'Invalid request; ignored' )

        if package['packageType'] == 'message':
            # Handle message request
            context = package['context']
            msgType = context['type']
            source = ( context['host'], context['port'] )
            sourceKey = self.getPeerKey( source[0], source[1] )

            if 'data' in package:
                data = package['data']

            if msgType == 'status':
                # Check if peer is registered
                if sourceKey in self.activePeers:
                    self.status.updatePeer( sourceKey, data )
                    self.activePeers[ sourceKey ] = 0
                    self.status.registerPeer( sourceKey, data )

                # Reply if peer requested
                if context['reply']:
                    self.sendStatus( source, False )

                # Remove from list of outstanding queries
                if sourceKey in self.waitingQueries:
                    self.waitingQueries.remove( sourceKey )

            elif msgType == 'chunk':
                filepath = os.path.join( os.getcwd(), self.filesDir, context['filename'] )
                self.status.saveChunk( sourceKey, context['filename'], filepath,\
                    context['filesize'], context['chunkNum'], data )
            elif msgType == 'query':
                self.sendStatus( source, False )

            elif msgType == 'goodbye':
       'Processing goodbye request from: ' + sourceKey )
                del self.activePeers[ sourceKey ]
                self.status.removePeer( sourceKey )

            elif msgType == 'remove':
       'Processing remove file: ' + data + ' from: ' + sourceKey )
                # Data is the filename
                if self.status.checkForFile( data ):
                    self.status.removeFile( data )
                # Remove actual file on filesystem
                filepath = os.path.join( os.getcwd(), self.filesDir, data )
                if os.path.isfile( filepath ):
                    os.remove( filepath )

                logging.error( 'Invalid msgType: ' + msgType )

        elif package['packageType'] == 'command':
            # Handle command from user input
            command = package['command']

            if command == 'insert':
       'Processing insert file command: ' + package['filename'] )
                self.status.insertFile( package['filename'], package['filepath'],\
                    package['filesize'] )

            elif command == 'leave':
       'Processing leave request' )
                for p in self.activePeers:
                    peer = self.getPeerTuple( p )
                    result = self.sender.sendMessage( peer[0], peer[1], 'goodbye' )
                    if not result:
                        logging.error( 'Failed to send goodbye message to: ' + p )
                self.joined = False     # mark self as unjoined
                self.rQueue = Queue()   # Create new Queue to throw away pending requets
                if self.shutdownFlag:
                    self.rQueue.put( 'shutdown' )
                for p in self.activePeers:
                    # clear peer from status
                    self.status.removePeer( p )
                self.activePeers = {}           

            elif command == 'remove':
                fName = package['filename']
                context = { 'type': 'remove' }
                for p in self.activePeers:
                    peer = self.getPeerTuple( p )
                    result = self.sender.sendData( peer[0], peer[1], context, fName )
                    if not result:
                        logging.error( 'Failed to send delete message to: ' + p )
                self.status.removeFile( fName )

                logging.error( 'Invalid command: ' + command )

            logging.error( 'Invalid packageType; package ignored' )

    def shareChunks( self ):
        """Send out a chunk to each registered peer"""
        for p in self.activePeers:
            peer = self.getPeerTuple( p )
            context, data = self.status.getChunkToSend( p ) 
            if data is None:
                continue # no chunks to share with that peer

            context['type'] = 'chunk'
            if self.sender.sendData( peer[0], peer[1], context, data ):
                self.status.markChunkSent( p,context['filename'], context['chunkNum'] )
                self.activePeers[ p ] = 0
                logging.error( 'Failed to send packet to: ' + p )
                # increment number of failures
                self.activePeers[ p ] += 1
            # Remove any peers that failed too many times

    def massQuery( self ):
        """Send out query message to all peers to get updated status"""
        for p in self.activePeers:
            if p in self.waitingQueries:
                # Still waiting for reply from last query; skip

            peer = self.getPeerTuple( p )
            if self.sender.sendMessage( peer[0], peer[1], 'query' ):
                self.activePeers[ p ] = 0
                self.waitingQueries.append( p )
            else : 
                logging.error( 'Failed to send query meessage to: ' + p )
                self.activePeers[ p ] += 1

        # Remove any peers that failed too many times

    def sendStatus( self, peer, requestReply ):
        """Send out status message to given peer"""
        context = { 'type' : 'status', 'reply' : requestReply }
        data = self.status.getLocalFilesDict()
        return self.sender.sendData( peer[0], peer[1], context, data )

    def checkPeerFailures( self ):
        Check the number of consecutive failures per peer and remove 
        peers with > MAXFAILURES 
        for p in self.activePeers.keys():
            if self.activePeers[ p ] >= MAXFAILURES:
       'MAXFAILURES reached, removing peer : ' + p )
                del self.activePeers[ p ]
                self.status.removePeer( p )

    def getPeerKey( host, port ):
        Returns a string for use as a dictionary key
        They key is simply the host and port concatenated
        if not host or not port:
            logging.error('Invalid host or port provided to getPeerKey')
            raise TypeError('Invalid host or port')
        return host + ':' + str( port )

    def getPeerTuple( peerKey ):
        Returns a host, port tuple extracted from a peerKey
        if not peerKey or not len(peerKey) > 0:
            logging.error('Invalid peerKey provided to getPeerTuple')
            raise TypeError('Invalid peerKey')
        vals = peerKey.split(':')
        return ( vals[0], int( vals[1] ) )

    def getAllPeerKeys( self ):
        Returns a list of all peer keys in the form of
        a string of the format: 'peer:host'
        peerKeys = []
        for p in self.peers:
            peerKeys.append( getPeerKey( p[0], p[1] ) )
        return peerKeys